Before the House Public Utilities Committee
Opponent Testimony Regarding House Bill 379
Presented by:
Amy Kurt
Director of Government Affairs
Office of the Ohio Consumers' Counsel
March 14, 2012
Good morning Chairman Stautberg, Vice Chair Roegner, Ranking Member Williams, and members of the House Public Utilities Committee. I am Amy Kurt, Director of Government Affairs for the Office of the Ohio Consumers’ Counsel (OCC). Thank you for allowing me to testify today to discuss Substitute House Bill 379 (HB 379) and the impact the Bill could have on Ohio’s residential water and sewer utility customers. OCC is the statutory representative of Ohio’s residential utility consumers, and regularly appears before the Public Utilities Commission of Ohio (PUCO) to advocate for affordable and reliable utility services on consumers’ behalf.
I will review a few of the changes proposed in this legislation, explain OCC’s main concerns with HB 379, and recommend ideas for amendments to improve this bill for Ohio consumers. OCC is appreciative of the improvements that were made in the Substitute Bill. But OCC remains concerned about the potential for more surcharges and larger rate increases for Ohio customers.
A. The Water and Sewer Industries
You have heard about competition for customers in the electric, natural gas and telephone industries. And you have made legislative changes with regard to that competition. Consumers do not have competitive choices with regard to investor-owned water and sewer utility services. They are captive customers to the water utilities. These utilities are regulated by the PUCO. And through regulation these utilities have an opportunity to recover their costs of service, in rate cases and in cases for System Improvement Charges (SICs). Additionally, these utilities have an opportunity to earn a just and reasonable return on their investment, as approved by the PUCO. I have included a map with my testimony to show the areas of the state served by investor-owned water and sewer utilities (See Attachment 1).
At this time of economic challenges in Ohio, customers have been expressing their concerns about water and sewer rate increases. OCC is currently attending the local public hearings for a rate case filed by one of Ohio’s investor-owned water and sewer utilities. On Monday, March 12, 2012, there was a local public hearing in the city of Tiffin. There, many customers, including a Seneca County Commissioner, the mayor of Tiffin, the law director of Tiffin, the President of Heidelberg University, members of the City Council, a representative of the town’s landlord association, and other residents, testified to their concerns with the proposed 22 percent rate increase. Last week, in Ashtabula, township trustees, village councilmen, and a county commissioner all testified to their concerns with the water company’s proposed rate increase.1
B. Substitute House Bill 379
HB 379 expands the way investor-owned water and sewer utilities in Ohio can raise their customers’ water and sewer bills. Under current law, water and sewer utilities can increase their customers’ bills in two primary ways. First, there is a rate case, where all expenses, revenues and other investments are reviewed. Second, there is a System Improvement Charge, which is a separate, and limited, charge that can be added onto customers’ bills without the process of a rate case.
Regarding the System Improvement Charge, HB 379 would change current law by expanding the type of costs that can be collected and by raising the cap on the amount of money that can be collected from water customers. Regarding rate cases, the Bill would change current law by weakening certain ratemaking standards that balance the interests of utilities and customers. Additionally, this Bill adds another potential surcharge to be paid by customers if a water or sewer utility’s federal or state tax rate increases after a rate case.
C. Primary Concerns and Proposed Ideas for Amendments
OCC has four primary concerns with HB 379, and is proposing ideas for amendments to address those concerns. I will briefly discuss each of them.
Concern #1: HB 379 Expands the Type of Infrastructure Costs That Utilities Can Collect from Customers Using a System Improvement Charge
[calculated results, not part of this text]
+++
[R]C1=CC1 with borane: computed barriers for 10 substituents R (electronic energies, gas phase; relative to separate molecules; lowest routes found; ±0.02 eV)

R = chloro: B.ClC1=CC1 → B/C=C(\C)Cl

barrier, reaction energy (eV)
R = bromo, 0.29, -3.26
R = trifluoromethyl, 0.32, -3.17
R = silyl, 0.38, -2.80
R = mercapto, 0.36, -3.23
R = cyclopropyl, 0.34, -3.09
R = methylsulfonyl, 0.33, -3.24
R = carboxy, 0.26, -3.14
R = methoxy, 0.37, -3.55
R = dimethylphosphino, 0.34, -2.96
R = chloro, 0.29, -3.40
+++
Some water utilities in Ohio lose more than 20 percent of their water through leaking pipes and other factors. Customers have to pay for this lost water, even though they don’t receive it. The main goal of the System Improvement Charge has been to fund the replacement of leaking infrastructure (i.e. mains, service lines, valves and hydrants). The System Improvement Charge was an exception to the traditional approach for water and sewer utilities to ratemaking because it allowed for the collection of certain utility costs outside of a rate case.
HB 379 expands on this exception by allowing even more types of costs to be collected through the System Improvement Charge. Many of these additional types of costs have little to do with reducing expensive and wasteful water losses. For example, the Bill would allow treatment plant costs (i.e. plant generators, motors, chemical feed systems, filters, pumps, etc.) to be collected from customers. That type of plant is costly and should be scrutinized as a part of the full prudency review that is conducted in a rate case where hearings are required--unlike in SIC cases. Most other states with this type of surcharge (like the SIC) limit it to expenses related to reducing water losses.
Additionally, HB 379 removes an important consumer protection in the current System Improvement Charge law. In Ohio Revised Code 4909.172(C) (lines 457-459), the SIC “shall exclude an improvement providing the utility with additional revenue ...” This statutory language is removed in HB 379, but should be restored. The SIC should not be used to have customers fund utility investments for new revenue opportunities, as if consumers were utility investors. The costs of those sorts of investments should only be considered as a part of a rate case where those revenues can be evaluated in light of a utility’s total financial picture. Then, customers can benefit from those revenues in exchange for paying the underlying additional costs.
Summary of Consumer Amendment #1: Maintain the Law’s Limit on the Types of Costs That Utilities Can Collect from Customers Under the System Improvement Charge.
In Section 4909.172 (C)(1) and (2) of the Bill (lines 455 – 479), there should be changes to improve protections for customers. We encourage the committee to amend the Bill so that the System Improvement Charge cannot include costs that are unrelated to reducing water losses (e.g. chemical feed systems, filters, pumps, motors, plant generators, and sludge-handling equipment). Replacing expensive water and sewer plant should be subject to a prudency review and hearings which are required in rate cases. In addition, the SIC should not include utility expenditures that are for generating new revenues for the utility.
Concern #2: HB 379 Raises the Legal Cap on the Percentage Increase That Can be Charged to Water Customers in an SIC.
There is currently a cap on the amount of money a water or sewer utility can charge its customers through a System Improvement Charge . This charge is only allowed to increase customers’ rates by up to 3% of a customer’s monthly bill for each request. Water and sewer utilities are allowed to request (at least 12 months apart) up to three consecutive SIC increases for a maximum of a 9% increase of a customer’s monthly bill. HB 379 increases this cap (for water customers only) from 3% of a customer’s monthly bill per year to 4.25%. This proposal could result in customers paying an increase of up to 12.75% in their monthly bills for their water service after a 2-year period of time.
And the Bill would allow these increases without the safeguards of a prudency review of all revenues and all expenses that occur in a rate case. Current law which allows a 9% increase, plus the opportunity to file a rate case is sufficient. No other state currently provides any such mechanism to increase customers’ water bills by up to 12.75% in the aggregate without a rate case. (See attachment 2.)
Summary of Consumer Amendment #2: Protect Water Consumers by Maintaining the Current Cap on SIC Increases
In Section 4909.172 (B)(2) (lines 442-444) of the Bill, the language should be changed to maintain the current 3% cap in the law. The current law could result in customers’ water bills being increased by 9% after a 2-year period without a rate case.
Concern #3: HB 379 Would Allow Utilities to Collect from Customers a Charge for Taxes
HB 379 allows a separate charge on water and sewer customers’ bills to collect state and federal taxes (Section 4909.173). Water and sewer utilities are currently, and should continue to be, allowed to collect the costs of taxes from their customers. However, there should be concerns about HB 379’s proposal for several reasons.
First, there are various state and federal taxes – such as unemployment, federal income, Federal Insurance Contributions Act (FICA), gross receipts, among others. The Bill is unclear as to which state and federal taxes are included in the proposed surcharge.
Second, the costs to customers for taxes should be reviewed and determined in a rate case along with other expenses, not as a single issue. Many utility costs vary over time (taxes, energy, labor, etc), and all of these should be considered as a whole in a rate case.
Lastly, administrative efficiency would be served by maintaining the review of taxes in rate cases rather than creating another administrative process for the review of taxes.
Summary of Consumer Amendment #3: Protect Consumers by Removing the Tax Surcharge
Section 4909.173 (lines 511 – 554) should be removed so that water and sewer utilities are not able to add a surcharge to customers’ bills to collect more money because of an increase in any state or federal tax rate.
Concern #4: HB 379 Expands the Utility’s Opportunities to Increase Customers’ Rates in a Rate Case.
Currently, investor-owned water and sewer utilities’ base rates are set through a rate case. These rates are based on a “test year” that is chosen by the utility to be reflective of its overall revenues and expenses. HB 379 would give water and sewer utilities the ability to propose rate increases by expanding the test year to include the costs incurred for an additional 12-month period. And, HB 379 would allow the utility to select a date certain that is farther in the future that what is currently allowed. The date certain is the date for determining whether plant is used and useful in providing service and, if so, for ascertaining the value of the plant that customers will pay.
These changes will make the analysis of water utility rate cases more difficult. And these changes will create an uneven playing field between utilities and customers.
The above approach was recently adopted for natural gas utilities (HB 95). We do not yet know the outcome of this approach for natural gas utilities because, to our knowledge, no utility has since filed a rate case. What we do know, is that historically natural gas utilities file relatively few rate cases. Water utilities, on the other hand, file more frequent rate cases. So, the impact of this approach on water and sewer customers may be much more severe.
Additionally, natural gas companies are able to spread their costs out over hundreds of thousands (in some cases, millions) of customers. To this end, investor-owned water and sewer utilities have a much smaller customer base, ranging from less than 100 customers to about 87,000 customers. The costs of current expenses, plus the addition of projected future expenses that are “reasonably expected to occur,” could mean bigger rate increases for water and sewer customers.
Also, the use of a standard of what is “reasonably expected to occur” for purposes of setting rates will limit the ability in rate cases to test whether the claimed cost is really incurred by the utility. Further, there is the potential for concern that the bill language allowing post-test year costs is asymmetrical, meaning the possibility that some might claim utilities can benefit from use of the law but consumers cannot.
Summary of Consumer Amendment #4: Protect Customers by Maintaining the Current Approach to Rate Cases
The Bill should be amended to remove references to water-works or sewage disposal system utilities’ ability to expand their rate cases to include post-test year adjustments and a delayed date certain. Rate cases should be maintained in their current form to balance the interests of the water and sewer utilities and their customers.
D. Conclusion
In conclusion, OCC appreciates the improvements that were made in Substitute House Bill 379, which included a reduction of the SIC cap by .75% for water and 2% for sewer companies, and the inclusion of a sunset date of 2025. However, OCC still has concerns about the impact the Bill could have on Ohio’s residential water and sewer utility customers. OCC has recommended ways to amend the legislation to help protect customers. OCC’s recommendations include maintaining the current cap in the law for limiting increases in SIC cases, maintaining the current limits on the types of costs that can be collected from customers in the SIC, removing the new tax surcharge, and maintaining the standards in traditional rate cases for balancing the interests of customers and utilities. Again, thank you for this opportunity to testify.
1 The transcripts from these local public hearings will be available on the PUCO’s website docketing system for Case Number: 11-4161-WS-AIR.